____________
Retro-[4+2] cycloaddition, calculated barrier and reaction energy (gas phase, electronic energies; products apart; closed-shell steps only; from a machine-learned potential, ±0.7 kcal/mol)

(barrier, reaction energy; kcal/mol)
COC1(C)NOCC(O)=C1C>>C=C(O)/C(C)=C(\C)OC.N=O  61  44
CC1=CNOCN1C(O)O>>C/C(C=N)=N\C(O)O.C=O  17  -11
COC1=NC(C=S)SCC1>>C=C(/N=C/C=S)OC.C=S  57  52
CC12CCNC(=N1)NO2>>C=C.Cc1nc(=N)[nH]o1  19  -34
NC1=C(N=O)[C@@H]2CO[C@H]1C2>>C=O.NC1=CCC=C1N=O  42  25
C[C@@H]1C(C=S)=NOC[C@H]1F>>C/C=C(/C=S)N=O.C=CF  67  50
C[C@@H]1C=C(Br)[C@@H](Cl)NC1>>C/C=C/C(Br)=C\Cl.C=N  70  40
CC1=C=CCNC1(F)Br>>C#C/C(C)=C(/F)Br.C=N  48  18
C[C@@H]1C(C=S)=NOC[C@H]1F>>C/C=C(\C=S)N=O.C=CF  66  51
O=C1OCC2=CC1(F)C2>>C=C1C=C(F)C1.O=C=O  21  -42
CN1N=COCO1>>C/N=N/C=O.C=O  21  -1
OCC1CON=C=C1O>>C=O.N#C/C(O)=C/CO  2  -55
____________

Copy the lines before this exactly.

Retro-[4+2] cycloaddition, calculated barrier and reaction energy (gas phase, electronic energies; products apart; closed-shell steps only; from a machine-learned potential, ±0.7 kcal/mol)

(barrier, reaction energy; kcal/mol)
COC1(C)NOCC(O)=C1C>>C=C(O)/C(C)=C(\C)OC.N=O  61  44
CC1=CNOCN1C(O)O>>C/C(C=N)=N\C(O)O.C=O  17  -11
COC1=NC(C=S)SCC1>>C=C(/N=C/C=S)OC.C=S  57  52
CC12CCNC(=N1)NO2>>C=C.Cc1nc(=N)[nH]o1  19  -34
NC1=C(N=O)[C@@H]2CO[C@H]1C2>>C=O.NC1=CCC=C1N=O  42  25
C[C@@H]1C(C=S)=NOC[C@H]1F>>C/C=C(/C=S)N=O.C=CF  67  50
C[C@@H]1C=C(Br)[C@@H](Cl)NC1>>C/C=C/C(Br)=C\Cl.C=N  70  40
CC1=C=CCNC1(F)Br>>C#C/C(C)=C(/F)Br.C=N  48  18
C[C@@H]1C(C=S)=NOC[C@H]1F>>C/C=C(\C=S)N=O.C=CF  66  51
O=C1OCC2=CC1(F)C2>>C=C1C=C(F)C1.O=C=O  21  -42
CN1N=COCO1>>C/N=N/C=O.C=O  21  -1
OCC1CON=C=C1O>>C=O.N#C/C(O)=C/CO  2  -55

Wednesday 31 July 2024

Dr Kipling Makes Exceedingly Good Hypotheses, Perhaps

Scientists Attempt to Produce Two Identical Snowflakes- Not There Yet Fellas 

I've written about the Drake equation previously. This simple equation attempts to estimate the number of extraterrestrial civilisations in the galaxy. Dr Drake proposed his famous equation during a coffee break at a conference in 1961. To be fair to Dr Drake, his off-the-cuff formula was not designed to be taken too seriously. His hastily framed equation was meant to stimulate discussion concerning the possibility of advanced alien life within our Milky Way galaxy. The equation, as originally proposed, contained nine terms, and at the time, seven of the terms were unknown. Therefore, depending on input data, it was possible to generate a vast range of possibilities. As a serious equation of scientific merit, it was not. However, in the public mind, it has taken on a significance way above its original intention. The general public should hold its head in shame. Dr Drake has been exonerated. ,  

Most Astrophycists, and scientists in general, consider that due to the presence of billions of stars within our galaxy and the appreciation that most host orbiting planets, it is almost inevitable that there are intelligent technological civilisations 'out there'. The number of civilisations is open to speculation, but generally, most pundits place the number in the thousands or millions. To suggest that we might be alone in a cold, insentient universe is akin to heresy, a display of arrogance and hubris by feeble-minded insular humans. With all that said, it cannot be denied that we have absolutely no credible evidence for the existence of any extraterrestrial civilisation in our galaxy. Speculation and hypotheses are fine, but for knowledge to progress, we need data, and currently, that is sadly lacking.    

A British Astrophysicist, Dr David Kipling, has decided to look at the problem from a different angle. What follows is taken from his seminal paper: 'An Objective Bayesian Analysis of Life’s Early Start and Our Late Arrival' published on an open access platform: PNAS. May 18, 2020, 17 (22) 11995-12003. After reading through the paper, I have to admit that the general reader may be put off by the mathematical treatment of the problem and the technical jargon employed. I will endeavour to summarise the paper and present its key elements and conclusions without emphasising the mathematical/statistical notation present in the original paper. This, hopefully, will aid clarity as I suspect most readers are unlikely to be aware of Bayesian statistics and some of the 'mathematical niceties' proceeding from the analysis. On occasion, the paper lapses into pure logic and, therefore, has no appeal to most. Frankly, I am not equipped with the high level of statistical education necessary to fully appreciate the chain of reasoning provided in the paper. However, I am familiar with Bayesian statistics as I've used the technique to calculate genetic risk in patients. A brief digression is in order.

In my professional experience, the technique was useful for calculating the risk of an individual having a particular genetic disorder based on prior 'risk' knowledge. Risk may be updated as new data becomes available. This technique is applicable to conditions that do not conform to classical simple genetic inheritance and is relevant to polygenic conditions where a number of genes represent risk factors or modifiers. A good example of such a condition is schizophrenia or cancer. Back to the paper. 

Initially, the paper deals with setting the time parameters regarding the 'First Emergence of Life' and the advent of the 'Intelligent Observer' The analysis specifically relates to Earth's condition and represents a hypothetical rerun from the conception of life and its appreciation due to the emergence of the 'Intelligent Observer'. By subjecting various time parameters to Bayesian analysis, it is hoped that the results will shed light on the statistical probability of life's inception and the subsequent evolution of intelligent organisms. This analysis may be further extrapolated and applied to other planetary systems within our galaxy and provide a degree of statistical validity for the presence or absence of extraterrestrial civilisations.

Findings and Conclusions

Different models are compared while admitting that the true timing for life's emergence is controversial, with estimates varying wildly. Even taking into account the difficulties in determining the correct time scale, a rerun utilising a variety of time parameters was remarkably consistent in predicting life's early start in Earth's history. As soon as conditions became stable and conducive to supporting life, biogenesis became almost inevitable.    

Earth came into being 4.5 billion years ago, and life has been detected in the fossil record dating back to  3.5 billion years ago. Although these organisms were simple prokaryotes, they were capable of complex metabolic processes, indicating that they had evolutionary antecedents. Thus, life's inception through abiogenesis occurred (origin of life) millions of years previously. Admittedly, this 'first life' and its preceding proto-life have left no mark within the fossil record. This negative observation does not negate their original existence. Given the right conditions, the inception of life is likely a rapid process. The other observation made is that the evolution of intelligence seems to appear late in Earth's development, suggesting that is not an inevitable phenomenon. The implication is that if Earth's 'time clock' was reset, the formation of life would be virtually inevitable. However, the evolution of an intelligent species able to harness technology is less certain. 


What are we to make of this analysis? Dr. Kipling's statistical approach to the problem is undoubtedly interesting and novel. The main takeaway notion to be absorbed is perhaps we should not expect our galaxy to be teeming with extraterrestrial advanced civilisations. Simple life may be common, as biogenesis is highly likely to occur, but there are a number of important evolutionary steps that are crucial for the eventual development of intelligent agents capable of self-reflection and the building of rocket ships. It is sobering to contemplate that while life dates back 4 billion years, the first important step toward intelligence, the evolution to eukaryotes, had to await a further 2 billion years. This was a crucial step in the evolution of more complex multicellular organisms. Additional evolutionary steps required to achieve humanity were numerous and complex- well worthy of a future post (maybe).   

Intuitively, given the vast size of the galaxy and its contents therein, it is natural to assume there must be others 'out there' very much like us. But perhaps we really are special and mayhap unique. Dr Kipling, in a podcast, introduces the analogy of the snowflake. Each snowflake is structured so that its form is unique; no two snowflakes are alike, and the chance that this can occur is 1, followed by 768 zeros. In other words, essentially zero.   

Dr Kipling introduces a compelling approach to the great existential question: 'Are we really alone?' This approach is fascinating but suffers from the limitation of all approaches to this question—the lack of input data. Dr Kipling focuses on the only two parameters available to him: the 'emergence of life' and the emergence of the 'intelligent observer'. As with any mathematical technique, the quality and the quantity of the input data are crucial for the calculation of credible results. A reliance on just a single parameter (time) severely limits what can be achieved, especially when we are trying to extend the analysis to a different case, i.e. aliens. Notwithstanding the limitations of this approach, the good doctor demands applause for innovative critical thinking and introduces the reader to an alternative and thought-provoking narrative.


  1. well Flax, thanks for that blog... and yes, it is provoking an answer. First: astrophysicians are no scientists. They are just fantasy authors - doubtless very creative - but without any useable results in a true scientific meaning. And so is Dr Kipling. His thoughts are not more worth than any talk you can have in the pub around next corner with some strangers about the complex after 5 pints of fine english lager. But: there is some approach of interest about the observer... Nothing observed, without an observer ... so much is logically evident, true?
    (you meanwhile know my preference for transcendental epistemology - Descartes, Hume, Kant, Ladd-Franklin, von Glasersfeld...). What, if we are totally alone? Not talking about aliens, Sety or the Clingones visiting Area 51. Better to say, if you are all alone? Everything, this blog, your cute ferret, the Commeonwealth or the fckn Universe (the actual version, not the one on the shoulders of a turtle, Aristotle´s crystal spheres etc...) are just constructions of your mind - ah wait, the blog can´t deny.

    That you can do so, you have the proof in any of your dreams, by creatin worlds with people, landscape, creatures, architecture, vehicles - even physical laws like gravity plus stories. Where is the difference to this so calles "reality".

    I know, it sounds pretty crazed first moment, but think twice. Isn´t that C. Nolan´s "Inception" idea much less crazed, much more probable, much more plausible, than this super weird thing, we use to name the "world" or "life"? Try (even if for amusement only, and man it is huge fun to do) and you´ll see, that everything believed unrecognizable (transcendent) gets recognized easily. Any question believed unanswerabel suddenly is to be answered validly. Enlightenment at it´s best.

    Could catch. Cheers. Josh

    1. I knew it- everything is just a fevered dream conjured up by my overwrought and tortured imagination. Can't wait to tell Mrs 'Kitty' Ladd-Franklin.

    2. When logic and proportion have fallen sloppy dead
      Remember what the ferret said
      Feed your head...

  2. For your enjoyment. :)

    1. Thanks for the link. Mighty long and complex- but well worth the effort of revue. Also, this is my first time at this blog and it has piqued my interest in general.

  3. Here's another blog that might pique your interest.
